Learning Freestyle/Front Crawl
When it comes to learning and mastering any swimming stroke, you need to be willing to put the work in from day one. With a dedicated and positive mindset, it’s possible to improve your overall performance and enhance your swimming technique for the better. The mentality with learning freestyle (or front crawl) is no different and is actually one of the easiest to pick up compared to the other main styles. Remember to apply yourself and take it one step at a time. If you break the stroke down into separate body sections, you’ll find it much easier to manage. So, let’s get stuck into the more advance and technical areas of what you need to know.
Body Position
With the correct body position you’ll become more streamlined and stronger in the pool. It’s all very well developing and fine-tuning your kick and arm technique, but this won’t be as effective without understanding how your body should be positioned. You need all of the elements to be hitting the mark to really enhance your freestyle performance. First of all, you don’t want to place your body too low in the water as this will mean you need to use more energy to propel smoothly. In contrast, it’s also important that your lower body isn’t too high in the water for the same reasons above. The best body position is to place your lower back just below the surface and try and keep it as straight and flat as possible. One method to help you achieve this is to remember to pull your stomach in. Swimming kickboards are great training aids to help you focus on your back and hip position and to naturally garner a decent profile. Like any advice in this guide, it’s best to spend time working on each individual section before making things too complicated for yourself. To recap, the main criteria when it comes to body position include:- Flat and straight back and hips
- Body placed just below the surface
- Stomach pulled in to maintain profile

Next up is the positioning of your head whilst you propel your body. Essentially, you should keep this in a neutral position, just below the surface of the water and look towards the bottom of the pool. The exception to this rule applies when you are coming up to breathe before placing your head back in the same position. If your head or chin is too high it will affect your breathing, posture, rotation and arm stroke; so make sure you’re not lifting it up and out of the water when you take air in. If your chin is tucked in when it’s under the water this will flatten your upper spine and make you more streamlined. Remember that your head and neck should be aligned. If however, your head is too low this will create more resistance and put more strain on the back of your neck. Avoid lifting your head to see where you are, as the markings displayed on the surface and walls will be able to guide you. This is a common mistake for many swimmers, so try not to develop bad habits from the outset.Hands and Arms
Great freestyle hand and arm technique requires plenty of practice to really master and you’ll find that small adjustments make a big difference. Alongside your kick, these motions will ensure you move smoothly and efficiently through the water without creating drag. However, if one part of the arm and hand stroke is performing poorly, the whole stroke will suffer. Again, it’s advised to break the hand and arm technique down individually and spend a relevant amount of time on each area. Hands Your hands should enter flat, palm first, for each individual stroke that you make. It’s also important to make sure your palms aren’t pointing outwards too. You want your hands to enter as quickly as possible before you catch the water and then pull your arm back. Arm cycle Each arm will reach forward with your fingertips stretched out and closed. As the arm is extended fully, you will then enter and catch the water. Your arms will alternate this process, so as one is pulling, the other is catching in a propelling and continuous cycle motion. Keep your elbows slightly higher than your forearm and after your hand enters, gradually move your arm back whilst keeping your arm close to your body. After you pull back, your elbow will be straight until pushing past your hip, where the elbow can be flexed again and brought up out of the water and back round. As your arm comes out of the water it should do so with your little finger first before the rest of your hand. The arm then recovers and prepares to enter again for another stroke. During this phase there should be as little tension as possible before re-entering. (Ref *3)
Kick Technique
With a strong freestyle leg kick you will be able to create a more streamlined profile and maintain stability in the water. Keeping your feet relaxed and extending your ankles, whilst pointing your toes, will avoid a ridged posture and allow your feet to flex a little. Your legs don’t need to be dead straight, so it’s best to bend your knees as your feet move to the surface. Most importantly, kick from the hips as you push your leg down and relax each leg as it moves upwards. The reason for doing this is because the power will be generated from each downward kick that you make. Remember that power comes from your hips and not your knees. If you want to focus on this part of your swimming technique separately, use a kickboard to really improve your style. This training aid will help you to develop leg strength and muscles – the perfect combination for the ultimate kick. (Ref *4) Mistakes to avoid As you are kicking, you shouldn’t raise your feet too high out of the water as you will be creating more work for yourself. In the same breath (no pun intended), you also don’t want to create too much splash either. Any splash that is caused from kicking should be concise, controlled, and kept to a minimum. Once you begin to master the kick technique for freestyle you will create minimal splash with maximum movement through the water. Training tip- To improve your kick, lay down on dry land with your hands under your bottom
- Next, raise your legs of the ground and carry out a light kicking motion without hitting the floor
- This will help to strengthen your core and make your legs more powerful

One of the biggest challenges for beginner and intermediate level swimmers is to develop a decent and efficient breathing pattern. It’s important to practice your breathing technique as this will have a direct impact on your overall swimming style. Follow these tips to get you started.- Exhale slowly under the water – this means you will only need to breathe in when you lift your head up for air
- Breathing should be made to alternate sides (bilateral breathing) after every three strokes
- Place your cheek on the surface of the water as you breathe in before turning your head back into the water
- Keep your head still when you’re not breathing in – looking at the base of the pool will help you to focus
- Don’t lift your head as you go to breathe in as your legs will sink and create extra drag
- Rotating the head to the side is far more efficient and will keep your body more streamlined
- When rotating your head, don’t turn it too far – you should be looking to the side and not upwards
In order to focus your attention on developing your style, make sure you’ve got the essential swimwear items you need from the following list:- Swimwear
- Towel
(a data listing from elsewhere)
'''
Calculated reaction energies (electronic energies, gas phase; reactants and products apart; closed-shell steps only; machine-learned potential, ±0.6 kcal/mol)

Start: C1=CC1.C=[N+](C)[O-]
1. CN1C[C@@H]2C[C@@H]2O1; ΔE -54 kcal/mol
2. C=CC=O.C=NC; ΔE -75 kcal/mol

* * *

Start: CCC(C=O)NCNC
1. C=NC(C=O)CC.CN; ΔE 17 kcal/mol
2. C=C.CNCN/C=C/O; ΔE 38 kcal/mol
3. C=NC.CCC(N)C=O; ΔE 16 kcal/mol
4. CC/C=C/O.CNC=N; ΔE 10 kcal/mol
5. CC/C(=C\O)NCNC; ΔE 8 kcal/mol

* * *

Start: CCC(F)(F)/C(C)=C\NO
1. CC/C(F)=C(C)\C=N\O.F; ΔE 4 kcal/mol
2. CC/C(F)=C(C)/C=N/O.F; ΔE 4 kcal/mol
3. CCC(F)(F)C(C)=C=N.O; ΔE -19 kcal/mol

* * *

Start: CC(=O)N[C]F.CCP(C)Cl
1. CCP(Cl)CC(C)=O.N[C]F; ΔE 0 kcal/mol

* * *

Start: CC[C@@H](ON)[C@H](S)/C(C)=C/S
1. CC[C@@H](ON)[C@H](S)[C@H](C)C=S; ΔE 0 kcal/mol
2. CC[C@H]1ON[C@](C)(CS)[C@H]1S; ΔE -15 kcal/mol
3. CC[C@@H](ON)[C@@H]1S[C@@H](S)[C@@H]1C; ΔE -2 kcal/mol
4. C/C(=C/S)CS.C/C=C\ON; ΔE 23 kcal/mol

* * *

Start: CC(C)=CCCC(C)Br
1. Br.C/C=C/CC=C(C)C; ΔE 22 kcal/mol
2. C=C(C)Br.C=CC(C)C; ΔE 28 kcal/mol
3. C=CC(=C)C.CC(C)Br; ΔE 21 kcal/mol
4. CC(C)[C@@H]1CC[C@H](Br)C1; ΔE -12 kcal/mol
5. CC(C)[C@@H]1CC[C@]1(C)Br; ΔE 3 kcal/mol

* * *

Addition, calculated barrier and reaction energy (electronic energies, gas phase; relative to the pair in contact; from a machine-learned potential)

(barrier, reaction energy; kcal/mol)
CC(=O)[O-].CS(=O)(=O)C1=CC1 | CC(=O)OC1(S(C)(=O)=O)[CH-]C1 | 17.9 ± 0.8 | 11.9 ± 0.8
C1=C(Cc2ccccc2)C1.C=[NH2+] | C[NH2+]C1C=C1Cc1ccccc1 | 12.3 ± 0.9 | -27.5 ± 0.9
Clc1ccc(C2=CC2)cc1.[C-]#N | N#CC1C[C-]1c1ccc(Cl)cc1 | 13.0 ± 0.9 | -16.8 ± 0.8
C=[NH2+].O=C(O)C1=CC1 | C[NH2+]C1C=C1C(=O)O | 27.3 ± 0.6 | -13.0 ± 0.6
C=[NH2+].[SiH3]C1=CC1 | [NH2+]=CC1([SiH3])CC1 | 13.0 ± 0.4 | -57.9 ± 0.4
CCC1=CC1.[OH-] | CCC1(O)[CH-]C1 | 10.0 ± 0.2 | -12.6 ± 0.3

* * *

Easiest calculated reactions found for C1=C(c2ccco2)C1, by partner (gas phase, electronic energies; relative to separate molecules; closed-shell steps only; from a machine-learned potential)

| partner | products | barrier (kcal/mol) | reaction energy (kcal/mol) |
|---|---|---|---|
| ozone | c1coc([C@]23C[C@H]2OOO3)c1 | 0.4 ± 0.4 | -71.2 ± 0.5 |
| nitrone | CN1C[C@]2(c3ccco3)C[C@@H]2O1 | 7.2 ± 0.8 | -51.0 ± 0.8 |
| diazomethane | c1coc([C@]23CN=N[C@H]2C3)c1 | 10.5 ± 0.8 | -59.4 ± 0.8 |
| formonitrile oxide | C1=NO[C@H]2C[C@@]12c1ccco1 | 11.1 ± 0.8 | -66.6 ± 0.8 |
| hydrogen bromide | BrC1(c2ccco2)CC1 | 13.6 ± 0.8 | -39.9 ± 0.7 |
| methyl azide | CN1N=N[C@H]2C[C@]21c1ccco1 | 14.1 ± 0.8 | -49.3 ± 0.8 |
| methylborane | CBC1C/C1=C1/CC=CO1 | 18.7 ± 0.7 | -33.6 ± 0.7 |
| pyridine | C1=C[C@H]2N=C[C@@H]1[C@H]1C[C@@]21c1ccco1 | 20.1 ± 1.0 | -23.3 ± 1.0 |
| formic acid | O=COC1(c2ccco2)CC1 | 24.5 ± 0.5 | -34.5 ± 0.4 |
| methylamine | C[NH2+]C1C[C-]1c1ccco1 | 27.8 ± 0.7 | 18.2 ± 0.7 |
| silane | [SiH3]C1C=COC1=C1CC1 | 33.4 ± 0.6 | -25.2 ± 0.6 |
| vinyl alcohol | O=CCC1(C2=CC2)CC=CO1 | 37.7 ± 0.5 | -10.1 ± 0.4 |
| methanol | CO[C@H]1C[C@@H]1c1ccco1 | 42.0 ± 0.4 | -38.2 ± 0.4 |
| hydroxylamine | NOC1(c2ccco2)CC1 | 42.8 ± 0.7 | -37.6 ± 0.7 |
| water | O[C@H]1C[C@@H]1c1ccco1 | 47.9 ± 0.4 | -33.2 ± 0.4 |
'''
-- end --
- Swim cap
- Goggles
- Nose clips
- Ear plugs
- Pool footwear
- Water bottle
- Training bag
- Training aids